Can Batman beat Captain America?
Captain America, hands down. While Batman is the peak of human strength (barring someone like a Mark Henry), he is just a human being.The Hulk's strength is unmatched in the Marvel universe, and even the most powerful superheroes struggle to stand up against him. As an Avenger who can defeat Captain America, the Hulk's incredible power and invincibility would make him a formidable opponent in any battle.We've seen these two clash before, but with the clock ticking, Spider-Man uses his powers to take Cap's shield and smash him into a wall with it! He's gone before the fight can continue, but this seems like a pretty solid indication that any battle between them would ultimately see Steve Rogers bested by Peter.

Can Thor beat Captain America : Thor is, again, the God of thunder, so his powers are basically unmatchable. In summary, no. Chances are that Captain America won't be able to fight and successfully beat Thor, even with the Mjolnir. Thor is much stronger than Cap, even if he is a super soldier.

Can Batman beat any Avenger

In fact, Batman is known for his ability to take down teams all by himself. The Avengers is one of the most formidable teams in any comic universe, combining powerful heroes, great leadership, and more to take down all kinds of powerful foes. However, that doesn't mean they're unbeatable.

Can Batman beat all Avengers : Yes he can. It's Batman we're talking about the same guy that shot darkside, the same guy who went toe to toe with Superman. Batman can literally kill the one above all if he was given enough hours of prep time. If Batman has enough prep time he could beat all of the avengers.

In the ultimate series, Captain America defeated the Hulk in a fight by avoiding his punches and striking his joints and pressure points. Meaning Cap in this series has enough strength to punch into Hulk's muscles. This Cap can definitely take a hit from Hulk and survive.

Despite being an unstoppable force, powerful beings like Namor, Wolverine, Iron Man, and Deadpool have managed to outsmart and defeat the Hulk. From fellow superheroes to average soldiers, various characters, including Hawkeye and even Batman, have successfully taken down the Hulk.

Can Captain America beat Hulk

While Captain America is hardly considered one of Marvel's most powerful heroes, he has performed many feats that go above and beyond the scope of his superpowers, including his defeat of a rampaging Hulk using only his fists (and a little help from Spider-Man)."Spider-Man would beat Deadpool. Easily. Because Deadpool loves Spider-Man, and therefore could never bring himself truly to hurt Spider-Man. Spider-Man would take Deadpool down, but still visit him both in the hospital and later in prison.Although he is an extremely skilled marksman, Clint Barton is often considered to be the weakest member of the team seeing as he's just a regular guy with a bow and arrow. That certainly means that Hawkeye one of the weakest Avengers.

Unrelated to the page above, a table of results:
Isomers, calculated energies in kcal/mol (electronic energies, gas phase; best shapes found)

N#C/C=C\C#N < [C-]#[N+]/C=C\C#N < N#CN1C2=CC21
0.0, 21.6 ± 0.4, 95.6 ± 0.4

CC(=N)N(C)C=O < C/N=C(\C)NC=O < C/N=C(C)/N=C/O < CC1=NC(O)N1C < CN1C=NC1(C)O < C=C1NC(O)N1C
0.0, 2.4 ± 0.5, 14.2 ± 0.5, 27.6 ± 0.5, 30.4 ± 0.5, 31.8 ± 0.5

O=NOCO/C=C/c1ccccc1 < O=CCO/[N+]([O-])=C/c1ccccc1 < O=[N+]([O-])[C@@H](c1ccccc1)[C@H]1CO1 < [O-]/[N+](O)=C(/c1ccccc1)C1CO1 < O=[N+]([O-])OC/C=C\c1ccccc1 < O=NO[C@H]1C=CC=C/C1=C\[C@H]1CO1
0.0, 4.7 ± 0.9, 8.9 ± 0.9, 19.2 ± 0.9, 21.1 ± 0.9, 39.6 ± 0.9

N=C1OC(O)OCS1 < O=COCC1(O)NS1 < O=COC1(CO)NS1 < O[C@@H]1OC[C@@]2(NS2)O1 < N=S=C1COC(O)O1
0.0, 11.5 ± 0.6, 16.5 ± 0.6, 18.9 ± 0.6, 36.1 ± 0.6

CC[C@@]1(S)C[C@H](C)CC1=O < C=CCC(=O)C(C)(S)CC < CC[C@@](C)(S)[C@@H]1C=CCO1 < C=CC[C@@]1(O)S[C@@]1(C)CC < C=CC[C@@]1(O)S[C@]1(C)CC
0.0, 19.7 ± 0.7, 23.8 ± 0.7, 25.4 ± 0.7, 25.5 ± 0.7

C[C@@H]1CN([SiH3])[C@@H](N)S1 < C[C@@H]1CN([SiH3])[C@H](N)S1 < C/C=C/N([SiH3])C(N)S < CC/C=[N+](/[SiH3])C(N)[S-]
0.0, 1.2 ± 0.6, 15.7 ± 0.6, 30.3 ± 0.6


[1,5] hydrogen shift, calculated (gas phase, no zero-point energy; closed-shell steps only)

(reaction energy, barrier; kJ/mol)
- CC(C)C(=O)/C=C\O → CC(C)/C(O)=C/C=O: +2 ± 1, 17 ± 1
- COC(SC)c1ccccc1 → COC(SC)=C1C=CCC=C1: +107 ± 3, 405 ± 3
- NC(P)/C(C(=S)Cl)=C(/O)Cl → NC(P)/C(C(=O)Cl)=C(/S)Cl: -17 ± 3, 11 ± 3
- C/N=C(\C)c1c[nH]cn1 → C/N=C(\C)C1=NC=NC1: +61 ± 3, 215 ± 3
- C=C=C/C(=C\CC)C(=C)C → C=C/C=C(\C=C\C)C(=C)C: -67 ± 2, 127 ± 2
- FC(F)Cc1ccccc1 → FC(F)C=C1C=CCC=C1: +123 ± 3, 428 ± 3
- C=NC(=C)/C(F)=C(/C)O → C=N/C(C)=C(\F)C(C)=O: -26 ± 3, 114 ± 3
- C=C(O)/N=C(\C)C(=O)C(C)O → C=C(/N=C(\C)O)C(=O)C(C)O: -43 ± 3, 134 ± 3
- O=C=C1CC=CC1=S → O=C=C1C=CC=C1S: +11 ± 2, 346 ± 2
- CC(=O)C/C=C\C#N → CC(=O)/C=C/C=C=N: +88 ± 2, 246 ± 2
- CCC#C/N=C(\C)O → CC=C=C=NC(C)O: +80 ± 2, 354 ± 2
- C=C1NCCC(=O)C1=C → C=C1[NH+]=CCC([O-])=C1C: +90 ± 3, 265 ± 3
- CCC/C(O)=C/C=C=O → CCCC(=O)/C=C\C=O: -25 ± 2, 141 ± 2
- N#C/C=C\CF → N=C=C/C=C/F: +96 ± 2, 264 ± 2
- CN(C)Cc1ccccc1 → CN(C)C=C1C=CCC=C1: +110 ± 3, 404 ± 3


Computed reactions, easiest found (gas phase, electronic energies; relative to separate molecules; machine-learned potential, ±0.04 eV)

reactant: N#C/C=C\C(N)=O.c1cc[nH]c1
product: N#C/C=C\C(N)(O)n1cccc1
barrier: 1.70 eV
reaction energy: 0.21 eV

reactant: N#C/C=C\C(N)=O.c1cc[nH]c1
product: N#CC=C=C(N)OC1CC=CN1
barrier: 2.72 eV
reaction energy: 1.84 eV

If powers are considered then, thor by huge margin. He is not someone like superman who can be scared by kryptonite. So, prepration plan goes into dustbin. He could just give a tough fight by using hellbat armour or Batman beyond suit.

Who wins Batman or Thanos : Thanos exists in a realm Batman could not even concieve of. Batmans armours are not as good as Iron Man, he is equal in fighting skill to Captain America and they were easily defeated. Unless you think he can “detective the hell out of Thanos” it's quite obviously no.

Who Batman can’t beat : Swamp Thing and Batman have faced off and the same thing always happens. Batman can't stop him. Sure, he can destroy one of Swamp Thing's bodies, but that's not going to destroy Swamp Thing. He can just make another one.

Who all can beat Batman

Wolverine or Cap. Both have as much if not more fighting experience than Batman, operate above peak human physical performance, have equivalent plot armor, and have actual superpowers to boot. Batman would have to immobilize Wolverine with a giant magnet.

Captain America (Sam Wilson)

He might not be the most likely amongst the Avengers to defeat Thanos, though. Non-powered humans like Black Widow and Hawkeye could compete with the Mad Titan, but in the end he's too strong. Sam has the advantage of his wings giving him an aerial dimension to the battle.13 People Who Beat Batman

  • Superman. On the occasions when Batman is not prepared to fight him with good ol' kryptonite or a robotic suit, he has whipped him.
  • Prometheus. The guy has overthrown the entire Justice League including Batman.
  • Deathstroke.
  • Court of Owls.
  • Hush.
  • Wonder Woman.
  • Lady Shiva.
  • Jason Todd.

Can Hulk beat Thanos : Thanos and Hulk have clashed several times in Marvel lore, with Thanos even admitting he was scared to face the Hulk before acquiring the Infinity Stones. While Thanos is usually the victor, it's generally down to him using superior tactics and technology, rather than simply possessing greater physical strength.